75 plus


Active Member
Originally Posted by tthemadd1 http:///t/395704/75-plus/20#post_3527043
Question on my montipora. I'm guessing the white edge is new growth? I put them in a week ago and the broken edge on one is starting to fill in already.

New growth is right!!!. That thing looks like it is about to take off and go crazy growing. Nice work. Great pics!!
Those actinic shots make the colors in the corals and anemone really "pop". Pretty cool .

(a data listing from elsewhere)
Isomers by computed energy, kcal/mol (gas phase, electronic energies; best shapes found; machine-learned potential)

O=C1CCOCO1 < C=C1OCOC1O < O[C@@]12C[C@@H]1OCO2 < O=C1CC1OCO < OCOC1C=C1O < CC1O[CH-][O+]=C1O
0.0, 20.3 ± 0.3, 39.2 ± 0.3, 50.6 ± 0.3, 64.8 ± 0.3, 69.0 ± 2.0

---

CC1=NNC(=N)C1=O < C/C(=N/N)C(=O)C#N < C/C(N=N)=C(/O)C#N < C=C(NN)C(=O)C#N
0.0, 10.9 ± 0.6, 19.6 ± 0.6, 20.2 ± 0.6

---

CSCS/C(C)=C/CS < C[C-](C(C)CS)[S+]1CS1 < [CH2-][S+](C)S/C(C)=C/CS
0.0, 24.1 ± 0.6, 35.0 ± 0.6

---

CNC(C#CB(C)N)CF < CN[C@@H]1/C(=C\B(C)N)[C@@H]1F < CNC(/C=C1/CB1N)CF
0.0, 14.1 ± 0.7, 27.5 ± 0.7

---

CC=C=C1CN=CO1 < C=CC(=C=O)CN=C < C=CC#COCN=C < C=NC1OC1=C=CC
0.0, 1.4 ± 0.6, 38.1 ± 0.6, 41.4 ± 0.6

---

C[Se]C1=CCC(C)=C1 < C[Se]C1=CC=CC1C < C=CC(C#CC)[Se]C < C=C=C1[C@@H](C)[C@H]1[Se]C
0.0, 2.5 ± 0.6, 33.9 ± 0.6, 51.1 ± 0.6
(end of the data)


Active Member
Yeah I need to upgrade to LEDs someday. I also bout 12k lights but wrong pin. So Im going to go get some standard 10ks in a well or two. Mine are yellowing alot.


Active Member
. First fish of four only. Finally showing after four weeks. Coral beauty. Not that beautiful under the actinics. Carries a lot of yellow and some orange in normal 12k


Well-Known Member
Coral Beauty and Potters angels tend to wash out a lot under the actinics. Makes sense.....these fish hide in the rock at night, and what better way to camouflage themselves than by looking like another patch of shadow.....
Nice pic though! I have a very hard time getting good shots of my Potters. Moves too fast. I wind up taking 30 shots just to get one good one.


Active Member
. Looked at Onyx but decided on snowflake clowns. Ill get a better picture soon enough. The coral has spent little time out in the open.
Waiting for LFS to get the potters healthy and happy. Day one it was lying on the sand. Hopefully it comes through the weekend. Then to quarantine and add to the tank. It has great color and I think this will be the final four to the display.


Active Member
Montiporas are really growing. Over the past month they have all grown around 3/4" along all the edges. Hoping the larger frags begin shelving soon. So far so good.
Can't wait for the potters to get healthy and come home next week. Shipment came in today to my LFS, hoping it pulls through.
After this addition I should be done for a while. May still get more inverts but not really needed per say.
I think next will be more shrooms and zoos. I have always liked the look of the zoos when the take over. Also have the xenias coming around again. Going to keep the rock to the side of the tank to keep it from spreading. At least I hope.


Active Member
I have had good luck with the Xenia over the past six years or so. Same colony I just cut it back to the point of extinction and it takes a few months to overpopulated.


Active Member
Thanks it been a minute since the tank was thrashed. Now I am getting some slight algae on the sand but very minimal. Going to change bulbs this week so that should help. Last addition might be algae to the sump but I am pulling so little from the skimmer I'm thinking I can live without it for the time being. The fuge is just a cage for the two gorilla crabs I found in the LR from the display.